Friday, March 28, 2008

Some scenes I'm looking forward to in The Hobbit

The recent news that Ian McKellen definitely wants to reprise his role as Gandalf in The Hobbit got me all excited again about the possibilities for this film. And of course, a bit apprehensive as well.

While I'll admit that The Lord of the Rings is superior as a work of art (and I'll argue until I'm blue in the face that it's one of the finest novels ever written in the English language), The Hobbit holds a special place in my heart. My first exposure to it remains fresh in my mind: My fifth grade teacher had us listen to a reading of the book in class over a couple days, an experience for which I still owe him thanks. Afterwards we cut our favorite characters out of sheets of construction paper and created a huge mural on the wall of the classroom. There was probably 8-10 Bilbos and a dozen dwarves; I was the only one who made Beorn (and I gave him a giant double-bitted axe, as I recall). Anyways, that experience helped foster my love for the book and I probably have read it at least a half-dozen times since then.

-- a table of results --
Computed reactant, transition state and product (gas phase, electronic energies; from a machine-learned potential, ±2 kJ/mol)

C[C@@H]1OC(=S)[C@H]1N → C/C=C/N.O=C=S (retro-[2+2] cycloaddition)

Reactant (Å):
C -1.8 -0.5 0.6
C -0.5 0.3 0.5
O -0.6 1.4 -0.4
C 0.5 1.1 -1.1
S 1.2 1.9 -2.3
C 0.7 -0.2 -0.4
N 1.9 -0.5 0.3
H -2.6 0.1 1.0
H -1.6 -1.4 1.2
H -2.1 -0.8 -0.4
H -0.2 0.6 1.5
H 0.4 -1.1 -1.0
H 2.6 -0.9 -0.3
H 2.3 0.3 0.7

Transition state (Å), 165 kJ/mol above it:
C -1.7 -0.6 0.6
C -0.4 -0.1 0.7
O -0.7 1.7 -0.6
C 0.3 1.2 -1.1
S 1.3 1.6 -2.3
C 0.6 -0.3 -0.3
N 2.0 -0.4 0.2
H -2.5 0.1 1.0
H -1.8 -1.5 1.3
H -2.0 -0.9 -0.4
H -0.1 0.5 1.6
H 0.4 -1.1 -1.0
H 2.6 -0.3 -0.6
H 2.2 0.4 0.8

Product (Å), at -79 kJ/mol:
C -1.6 -0.7 0.7
C -0.2 -0.4 0.9
O -1.2 2.3 -0.9
C -0.3 2.2 -1.6
S 1.0 2.0 -2.4
C 0.8 -0.7 0.0
N 2.2 -0.6 0.2
H -2.2 0.2 0.7
H -2.0 -1.3 1.4
H -1.8 -1.2 -0.3
H 0.1 0.1 1.8
H 0.5 -1.2 -0.9
H 2.7 -0.3 -0.6
H 2.4 0.1 1.0

Changing bonds at start, saddle and product (Å; atoms numbered as listed): C2–O3 1.48, 2.20, 3.42; C4–C6 1.53, 1.70, 3.45


CCC(F)(Br)C(C)=C=S → CC/C(F)=C(/C)C(=S)Br ([1,3] shift of a group)

Reactant (Å):
C 1.9 -0.5 -0.1
C 1.0 0.4 -0.9
C -0.4 -0.0 -1.1
F -1.1 0.9 -1.8
Br -0.5 -1.7 -2.1
C -1.1 -0.2 0.3
C -1.2 1.0 1.1
C -1.6 -1.4 0.7
S -2.2 -2.7 1.2
H 2.9 -0.1 -0.0
H 1.5 -0.5 0.9
H 2.0 -1.5 -0.5
H 1.0 1.4 -0.5
H 1.4 0.6 -1.9
H -1.7 1.8 0.6
H -0.3 1.3 1.5
H -1.9 0.8 2.0

Transition state (Å), 130 kJ/mol above it:
C 2.0 -0.6 -0.1
C 1.3 0.4 -1.0
C -0.2 0.4 -0.8
F -0.7 1.5 -1.5
Br -0.5 -1.8 -1.9
C -1.0 0.0 0.2
C -1.8 1.0 1.1
C -1.1 -1.4 0.4
S -1.7 -2.5 1.3
H 3.1 -0.4 -0.2
H 1.7 -0.6 0.9
H 1.8 -1.6 -0.5
H 1.6 1.4 -0.6
H 1.6 0.3 -2.0
H -2.2 1.7 0.5
H -1.2 1.5 1.8
H -2.6 0.4 1.6

Product (Å), at -11 kJ/mol:
C 2.3 -0.2 -0.0
C 1.3 0.4 -1.0
C -0.0 0.7 -0.4
F -0.2 2.1 -0.2
Br -0.3 -2.3 -1.6
C -1.0 -0.0 0.1
C -2.2 0.6 0.8
C -1.0 -1.5 0.0
S -1.7 -2.4 1.2
H 3.2 -0.3 -0.5
H 2.4 0.5 0.9
H 1.9 -1.2 0.3
H 1.7 1.4 -1.4
H 1.2 -0.2 -1.9
H -2.3 1.6 0.6
H -2.0 0.5 1.9
H -3.1 0.1 0.6

Changing bonds at start, saddle and product (Å; atoms numbered as listed): C3–Br5 1.95, 2.51, 3.31; Br5–C8 3.02, 2.38, 1.93


C[C@H]1PO[C@@H](O)[C@@H]1F → C[C@@H](PO)[C@@H](F)C=O

Reactant (Å):
C -1.5 0.8 -0.7
C -0.8 0.3 0.6
P -0.9 -1.5 0.8
O 0.5 -1.8 -0.1
C 1.3 -0.6 -0.2
O 1.4 -0.3 -1.6
C 0.7 0.6 0.5
F 1.2 0.5 1.8
H -1.3 1.9 -0.8
H -2.6 0.6 -0.6
H -1.1 0.3 -1.6
H -1.2 0.8 1.5
H -0.4 -1.5 2.1
H 2.3 -0.9 0.2
H 1.7 -1.0 -2.0
H 1.0 1.5 0.1

Transition state (Å), 184 kJ/mol above it:
C -1.6 0.5 -0.7
C -0.7 0.5 0.5
P -0.6 -1.1 1.4
O 0.7 -1.7 0.5
C 1.5 -0.4 -0.4
O 1.1 -0.9 -1.6
C 0.8 0.8 0.1
F 1.5 1.3 1.2
H -1.4 -0.2 -1.4
H -2.7 0.3 -0.3
H -1.7 1.5 -1.2
H -1.0 1.3 1.2
H 0.1 -0.7 2.5
H 2.5 -0.5 -0.1
H 0.6 -1.8 -0.7
H 0.8 1.6 -0.7

Product (Å), at +35 kJ/mol:
C -1.5 0.3 -0.8
C -0.6 0.5 0.5
P -0.6 -1.0 1.5
O 0.4 -2.0 0.6
C 1.6 0.1 -0.8
O 1.3 0.0 -2.0
C 0.8 1.0 0.1
F 1.5 1.2 1.2
H -1.1 -0.5 -1.4
H -2.5 0.1 -0.5
H -1.5 1.2 -1.4
H -1.1 1.3 1.1
H 0.3 -0.6 2.5
H 2.4 -0.4 -0.3
H 0.0 -2.8 0.4
H 0.7 2.0 -0.4

Changing bonds at start, saddle and product (Å; atoms numbered as listed): O4–C5 1.42, 1.71, 2.76; O6–H15 0.96, 1.32, 3.91; O4–H15 2.43, 1.17, 0.96

The coming movie adaptation anticipated for 2009 intrigues me on a number of levels. For instance, I wonder what tone rumored director Guillermo Del Toro will take with it. Most likely it will be a serious epic and a clone in "feel" of Peter Jackson's The Lord of the Rings, due to the highly successful formula established by those films. And that isn't such a bad thing. I've read a number of critics at various web sites who are dreading this very thing and are hoping for a light-hearted children's film, but evidentally they aren't too well read. Although The Hobbit is certainly geared more towards children, especially at its outset, over the course of the tale it gradually changes tone, and by the Battle of Five Armies it morphs into a rather adult, grim story. If this wasn't enough, J.R.R. Tolkien himself expressed everlasting regret that he tried to write The Hobbit for a juvenile audience, and later chided himself for not having the foresight or the determination to buck the trend of fantasy at that time (which critics and publishers alike believed was a genre strictly for children). By the time he started work on The Lord of the Rings, Tolkien had already decided to write it as a full-blown adult fantasy.

Still, part of me wouldn't mind a slightly lighter version of The Hobbit, and I certainly wouldn't be averse to a few songs making their way into the script. For what it's worth, I'll be sorely disappointed if this doesn't make it into the finished product:

Far over the misty mountains cold

To dungeons deep and caverns cold

We must away ere break of day

To seek the pale enchanted gold

Following is a chapter-by-chapter rundown of my favorite scenes from the book and what I expect (and hope) to see make it to the big screen.

An unexpected party. I hope they film the whole bloody thing. I want to see Gandalf carving his mark on Bilbo's green door (Burglar wants a good job, plenty of Excitement and reasonable Reward), the dwarves drinking ale and eating cakes and singing, and Gandalf unrolling Thror's curled, yellowing map of the Lonely Mountain. I can picture Thorin telling a captivated Bilbo the tale of the coming of Smaug and the decimation of the dwarves, perhaps done as a voice-over with images of the attack, dwarves roasting in the dragon fire in the dark halls of the mountain. And at the end poor Bilbo hurrying out the door without his hat, walking-stick, or any money. Speaking of which, the casting of Bilbo will be critical, and as much as I loved Ian Holm in LOTR, he's certainly too old for the role.

A Short Rest. A return to Rivendell and the last homely house would be welcome sights, as I thought the Rivendell set-piece from LOTR was well-done. It would be great to see Elrond examining Orcrist and Glamdring, and watching the dwarves' faces light up in surprise as the moon-letters appear on Thror's map.

Computed reactions, easiest found (electronic energies, gas phase; products apart)

# COC(=O)C(N)(O)CCC(=O)O
* COC(=O)C(=O)CCC(=O)O.N, ΔE = 11.9 ± 0.8 kcal/mol, activation energy 39.0 ± 0.8 kcal/mol  (loss of ammonia)
* COC(=O)C(=N)CCC(=O)O.O, ΔE = 10.1 ± 0.8 kcal/mol, activation energy 59.6 ± 0.8 kcal/mol  (loss of water)
* CCC(N)(O)C(=O)OC.O=C=O, ΔE = -5.2 ± 0.8 kcal/mol, activation energy 74.9 ± 0.8 kcal/mol  (loss of carbon dioxide)

# NCCC(N)(O)c1ccccc1
* N.NCCC(=O)c1ccccc1, ΔE = 4.1 ± 0.8 kcal/mol, activation energy 39.2 ± 0.8 kcal/mol  (loss of ammonia)
* N=C(CCN)c1ccccc1.O, ΔE = 10.2 ± 0.8 kcal/mol, activation energy 54.8 ± 0.8 kcal/mol  (loss of water)
* CCN.NC(=O)c1ccccc1, ΔE = -2.7 ± 0.8 kcal/mol, activation energy 78.8 ± 0.8 kcal/mol
* N.NC/C=C(\O)c1ccccc1, ΔE = 11.3 ± 0.8 kcal/mol, activation energy 80.6 ± 0.9 kcal/mol  (loss of ammonia)
* N=C(O)CCN.c1ccccc1, ΔE = 9.7 ± 0.8 kcal/mol, activation energy 87.9 ± 0.8 kcal/mol

# CC(=O)NCC(N)(O)B(O)O
* CC(=O)NCC(=O)B(O)O.N, ΔE = 11.1 ± 0.8 kcal/mol, activation energy 42.8 ± 0.8 kcal/mol  (loss of ammonia)
* CC(=O)NCC(=N)B(O)O.O, ΔE = 14.6 ± 0.8 kcal/mol, activation energy 50.4 ± 0.8 kcal/mol  (loss of water)
* C=C(O)NCC(N)(O)B(O)O, ΔE = 25.4 ± 0.8 kcal/mol, activation energy 72.0 ± 0.8 kcal/mol  ([1,3] hydrogen shift)
* CC(=O)NCC(N)=O.OBO, ΔE = 4.3 ± 0.8 kcal/mol, activation energy 81.8 ± 0.8 kcal/mol
* CNC(C)=O.NC(=O)B(O)O, ΔE = -1.4 ± 0.8 kcal/mol, activation energy 84.6 ± 0.8 kcal/mol
* C.NC(O)(CN=C=O)B(O)O, ΔE = 19.8 ± 0.8 kcal/mol, activation energy 93.2 ± 0.8 kcal/mol  (loss of methane)

# C#CCC(C)(N)O
* C#CCC(C)=O.N, ΔE = 9.8 ± 0.5 kcal/mol, activation energy 40.5 ± 0.5 kcal/mol  (loss of ammonia)
* C=C=C.CC(=N)O, ΔE = 10.2 ± 0.5 kcal/mol, activation energy 52.2 ± 0.5 kcal/mol
* C#C/C=C(/C)N.O, ΔE = 8.9 ± 0.5 kcal/mol, activation energy 54.7 ± 0.5 kcal/mol  (loss of water)
* C#CCC(C)=N.O, ΔE = 13.9 ± 0.5 kcal/mol, activation energy 55.5 ± 0.5 kcal/mol  (loss of water)
* C=C1CC(C)(N)O1, ΔE = -10.8 ± 0.5 kcal/mol, activation energy 78.8 ± 0.6 kcal/mol

# CSC(N)(O)CP(C)C
* CP(C)CC(N)=O.CS, ΔE = -3.5 ± 0.6 kcal/mol, activation energy 32.5 ± 0.6 kcal/mol  (loss of methanethiol)
* CSC(=O)CP(C)C.N, ΔE = -2.0 ± 0.6 kcal/mol, activation energy 35.6 ± 0.6 kcal/mol  (loss of ammonia)
* CSC(=N)CP(C)C.O, ΔE = 6.9 ± 0.6 kcal/mol, activation energy 51.3 ± 0.6 kcal/mol  (loss of water)
* CS/C(N)=C/P(C)C.O, ΔE = 11.7 ± 0.6 kcal/mol, activation energy 51.6 ± 0.6 kcal/mol  (loss of water)
* CS/C(N)=C\P(C)C.O, ΔE = 14.8 ± 0.6 kcal/mol, activation energy 54.3 ± 0.6 kcal/mol  (loss of water)
* CS/C(O)=C/P(C)C.N, ΔE = 18.8 ± 0.6 kcal/mol, activation energy 62.3 ± 0.6 kcal/mol  (loss of ammonia)
* C[NH2+]C(O)([S-])CP(C)C, ΔE = 14.4 ± 0.6 kcal/mol, activation energy 71.4 ± 0.6 kcal/mol  ([1,3] shift of a group)

# C#CCC(N)(O)CS(C)(=O)=O
* C#CCC(N)=O.C=S(C)(=O)O, ΔE = 45.0 ± 0.8 kcal/mol, activation energy 43.2 ± 0.8 kcal/mol
* C#CCC(=O)CS(C)(=O)=O.N, ΔE = 10.7 ± 0.8 kcal/mol, activation energy 43.2 ± 0.8 kcal/mol  (loss of ammonia)
* C#CCC(=N)CS(C)(=O)=O.O, ΔE = 15.0 ± 0.8 kcal/mol, activation energy 55.9 ± 0.8 kcal/mol  (loss of water)
* C#CCC(N)(O)C=S(C)(=O)O, ΔE = 46.3 ± 0.8 kcal/mol, activation energy 64.5 ± 0.8 kcal/mol  ([1,3] hydrogen shift)
* CS(=O)CC(N)(O)C=C=CO, ΔE = 14.6 ± 0.8 kcal/mol, activation energy 107.2 ± 0.8 kcal/mol

# NC(O)(CCO)COC(F)(F)F
* N.O=C(CCO)COC(F)(F)F, ΔE = 9.0 ± 0.8 kcal/mol, activation energy 40.3 ± 0.8 kcal/mol  (loss of ammonia)
The text goes on here.

Over Hill and Under Hill. I'm envisoning a great scene of the dwarves slogging through the Misty Mountains in a driving thunderstorm, stooped over in the swirling winds, and a scene of stone giants hurling rocks into vast, bottomless chasms. The entire sequence with the goblins--the crack opening in the cave; goblins emerging and grabbing the sleeping dwarves; Gandalf to the rescue, rushing in with magic and sword to slay the great goblin; and the pursuit through the tunnels--should be great on film, and is cinematic enough to probably make it more or less intact.

Computed reactions, easiest found (electronic energies, gas phase; relative to separate molecules; products apart, ions in contact; closed-shell steps only; from a machine-learned potential)

Start: CC(C)=C(N)S.CC1SON1C
* CC(C)=C([NH-])S.CC1SO[NH+]1C, barrier 67.0 ± 0.9 kcal/mol   reaction energy +44.0 ± 0.8 kcal/mol

Start: NC(O)Cc1ccc(Cl)cc1
* N.O=CCc1ccc(Cl)cc1, barrier 41.0 ± 0.8 kcal/mol   reaction energy +12.5 ± 0.8 kcal/mol
* N=CCc1ccc(Cl)cc1.O, barrier 54.7 ± 0.8 kcal/mol   reaction energy +14.5 ± 0.8 kcal/mol
* Cc1ccc(Cl)cc1.NC=O, barrier 68.0 ± 0.8 kcal/mol   reaction energy +0.8 ± 0.8 kcal/mol
* C=C1C=CC(Cl)=CC1.N=CO, barrier 70.7 ± 0.8 kcal/mol   reaction energy +43.6 ± 0.8 kcal/mol
* N[C@]1(O)C[C@@]12C=C[C@H](Cl)C=C2, barrier 91.8 ± 0.8 kcal/mol   reaction energy +40.2 ± 0.8 kcal/mol

Start: CNO/C=C(\ON)C(=O)Cl
* C=N.NOC(C=O)C(=O)Cl, barrier 30.6 ± 0.8 kcal/mol   reaction energy -19.0 ± 0.7 kcal/mol

Start: COC1(Cl)NCCO1
* COC1=NCCO1.Cl, barrier 7.2 ± 0.6 kcal/mol   reaction energy +4.6 ± 0.6 kcal/mol
* CCl.O=C1NCCO1, barrier 47.9 ± 0.6 kcal/mol   reaction energy -14.7 ± 0.6 kcal/mol
* CO.ClC1=NCCO1, barrier 57.5 ± 0.6 kcal/mol   reaction energy +16.9 ± 0.6 kcal/mol
* CO/C(Cl)=N/CCO, barrier 62.3 ± 0.6 kcal/mol   reaction energy +5.1 ± 0.6 kcal/mol
* CO/C(Cl)=N\CCO, barrier 66.5 ± 0.6 kcal/mol   reaction energy +10.5 ± 0.6 kcal/mol
* C=CNC(O)(Cl)OC, barrier 85.7 ± 0.6 kcal/mol   reaction energy +6.5 ± 0.6 kcal/mol

Start: NC(=O)C(N)(O)CCO
* N.NC(=O)C(=O)CCO, barrier 38.0 ± 0.6 kcal/mol   reaction energy +9.7 ± 0.6 kcal/mol
* N.NC1(O)CCOC1=O, barrier 48.2 ± 0.6 kcal/mol   reaction energy +7.6 ± 0.6 kcal/mol
* N=C(O)C(N)(O)CCO, barrier 49.9 ± 0.6 kcal/mol   reaction energy +12.9 ± 0.6 kcal/mol
* C=CC(N)(O)C(N)=O.O, barrier 66.3 ± 0.6 kcal/mol   reaction energy +11.7 ± 0.6 kcal/mol
* NC(=O)/C(N)=C/CO.O, barrier 70.1 ± 0.6 kcal/mol   reaction energy +15.3 ± 0.6 kcal/mol
* N.NC(=O)/C(O)=C/CO, barrier 73.0 ± 0.6 kcal/mol   reaction energy +16.8 ± 0.6 kcal/mol

Start: CC(N)(O)C1CCC1
* CC(=O)C1CCC1.N, barrier 42.2 ± 0.6 kcal/mol   reaction energy +7.5 ± 0.6 kcal/mol
* CC(=N)C1CCC1.O, barrier 52.6 ± 0.6 kcal/mol   reaction energy +12.0 ± 0.6 kcal/mol
* CC(N)=C1CCC1.O, barrier 57.3 ± 0.6 kcal/mol   reaction energy +16.1 ± 0.6 kcal/mol
* C=C(N)C1CCC1.O, barrier 57.5 ± 0.6 kcal/mol   reaction energy +16.1 ± 0.6 kcal/mol
* CC([NH3+])(O)[C-]1CCC1, barrier 74.0 ± 0.6 kcal/mol   reaction energy +71.5 ± 0.6 kcal/mol
* C.NC(=O)C1CCC1, barrier 77.8 ± 0.6 kcal/mol   reaction energy -4.1 ± 0.6 kcal/mol
* C/C(N)=C/CCCO, barrier 92.8 ± 0.6 kcal/mol   reaction energy -3.1 ± 0.6 kcal/mol

Start: C=C(C)CC1=C=C=CC1
* C=C(C)CC1C#CC=C1, barrier 24.2 ± 2.1 kcal/mol   reaction energy -8.5 ± 2.0 kcal/mol

Start: CO/C(C(=O)C=O)=C(\C)CO
* COC1=C(C)COC1(O)C=O, barrier 38.0 ± 0.5 kcal/mol   reaction energy -10.2 ± 0.5 kcal/mol
* CO[C@]12O[C@@]1(C=O)OC[C@H]2C, barrier 64.5 ± 0.4 kcal/mol   reaction energy +2.9 ± 0.5 kcal/mol
* CO/C=C(\C)COC(=O)C=O, barrier 65.2 ± 0.4 kcal/mol   reaction energy -11.1 ± 0.4 kcal/mol
* COC(=C(\O)C=O)/C(C)=C/O, barrier 65.4 ± 2.1 kcal/mol   reaction energy -7.5 ± 0.4 kcal/mol
* C=O.COC1=C(C)COC1=O, barrier 65.9 ± 0.4 kcal/mol   reaction energy -8.0 ± 0.4 kcal/mol
* C/C=C(\OC)C(=O)C=O.C=O, barrier 95.9 ± 0.5 kcal/mol   reaction energy +18.9 ± 0.5 kcal/mol

Start: CC(C)C(N)(O)CCCO
* CC(C)C(=O)CCCO.N, barrier 42.3 ± 0.7 kcal/mol   reaction energy +4.7 ± 0.7 kcal/mol

Riddles in the Dark. Need I say more? This should be the centerpiece of the film. I fear it may lose some impact because the audience has been saturated with Gollum from the LOTR films, and I also wonder whether the riddle-game will translate well on the big screen. Some of the riddles are lengthy and could bog things down, so some cutting/revision will probably be necessary.

Queer Lodgings. I hope Jackson and crew don't cut Beorn from The Hobbit, but I can see him going the way of Tom Bombadil. While it seems like an easy cut--the diverson to Beorn's home isn't necessary to advance the plot, and it introduces another narrative-slowing character--cutting Beorn would rob him of his grand entrance into the Battle of the Five Armies, whereby he smashes the bodyguard of Blog in bear-form. For this alone, I hope he makes it in (or at least in the Director's Cut).

Flies and Spiders. Given Jackson's love of monstrous spiders and other nasties (witness Shelob, and the insect cave in King Kong), I fully expect to see a CGI feast in Mirkwood. My guess is they'll make the spiders more insect-like and remove their speaking voices to increase their menace, which would sadly rob Bilbo of his comical taunting ("Attercop, Lazy Lob," etc.). Regardless, it will be great to "see" an invisible Bilbo driving off the spiders with Sting.

Barrels out of bond. The barrel-riding scene is naturally cinematic and should add some nice comic relief.

A Warm Welcome. Seeing Thorin come into his own as the King Under the Mountain, revered by the awed populace of Laketown, would be cool to see on film. Cue epic music.

On the Doorstep. More opportunity for a CGI-fest as the dwarves pass the wreckage of old Dale and the Desolation of the Dragon on their way to the Lonely Mountain.

Inside Information. A chance for some horror as Bilbo makes his way down the dark tunnel into Smaug's cave. I can't wait to see what the CGI gurus do with Smaug during his converation with Bilbo, and I hope it's as terrifying to see him fly into a red rage on film and smash the secret door as it was when I first read The Hobbit. Smaug's treasure horde should be suitably awesome cinematic eye-candy as well.

Not at Home. I was impressed with the way Jackson handled Moria in LOTR and I expect a similar great tour of the halls of the mountain king here. It should be fun to see Bilbo and the Dwarves arm themselves with ancient gem-crusted weapons and mithril shirts of mail.

Fire and Water. The action of the film will pick up here as we get Smaug's attack on Dale. Again, let's hope Jackson and crew keep the character of Bard and let him slay Smaug with his black arrow. Sure, Dale is a minor character but it would be cheesy to rewrite the script to have Thorin or Bilbo playing the hero's role here.

A Thief in the Night. I hope we don't lose the cool little interlude of Bilbo handing over the Arkenstone to the elves and the men of Laketown in an attempt to bring Thorin to the bargaining table. But I fear we might.

The Clouds Burst. Get ready for an epic battle, at least on par with Helm's Deep and perhaps even Minas Tirith. I'm looking forward to seeing dwarves get their due as great axe-fighters, which is one of the criticisms I have of LOTR (Gimli was used too much as comic relief, largely ignoring the fact that he was also quite a grim fighter in the book). And what red-blooded fantasy fan isn't looking forward to seeing men and elves and dwarves of Dain fighting shoulder-to-shoulder against goblins and wargs? What insane individual doesn't want to see Thorin and co. wading out into the mass of fighting bodies like a wedge, driving their foes before them until they break on the bodyguard of Bolg? And as I stated before, I hope the battle climaxes with Beorn in bear shape crashing into the bodyguard and bringing down Bolg himself. All in all, this has the potential for Serious Awesome.

The Return Journey/The Last Stage. The last two chapters appear to require little to no modification, as they provide a perfect cinematic wrap-up to the tale. We get Thorin on his deathbed, repentent at last (and I hope to see his dying lines verbatim: "If more of us valued food and cheer and song above hoarded gold, it would be a merrier world"); gift-giving with the elven king; tearful farewells with the dwarves; and Bilbo's return to Hobbiton bearing his two small chests of gold, placing Sting over the mantelpiece. It's probably not necessary to include Bilbo's presumed death and the scene with the Sackville-Bagginses clearing out Bag-End. I can see the film ending on a portent-laden scene with Bilbo protectively tucking away the Ring, a possessive gleam in his eye as he does so.

If done right, this could be a phenomenal film.


  1. I had the same thoughts about Ian Holm as you did, until my wife reminded me of his performance in "The Fifth Element". If he's still that spry, and there's no guarantee he is, but if he is, he should be able to carry the roll through "The Hobbit".

  2. Hi Trollsmyth, I've never seen "The Fifth Element" so I'll have to take your word for it that Holm was spry. But the basic problem is appearance--Bilbo was 51 years old in The Hobbit, the same age as Frodo when he set out on the quest to destroy the one ring. In Hobbit years, that's an early middle aged man, in human years probably 30 or so. Holm is what--in his late 70's now? Unless they pancake the makeup on or cover him with CGI a-la Andy Serkis as Gollum, I can't see him reprising the role. Which is a shame, given that I thought Holm was a fantastic Bilbo. And you're going to need someone with some acting chops, not just looks, to pull off the role.

  3. Oh, and if they don't tap Brian Blessed to play one of the dwarves, well, that would be just wrong! ;D
